Friday, February 20, 2015

I am blessed with a daughter who has an extreme love of art. 
Though I come from a family containing an abundance of talented artists, I do not consider myself overly talented or educated in that area. Beyond a deep appreciation for art, and a sketchbook for dabbling now and then, I have but a perfunctory knowledge. 

So when I came across the idea of studying an artist-a-month, I thought that would be a fun way for us all to learn about the masters, and explore different techniques, while encouraging Margaret's interests.
(Thanks to my sister who allowed me to flip through her project idea books as I rested in recovery from having Hattie, while she showed her super-Auntie skills and helped the kids with some crafts...and cooked supper, too!)

I decided to combine it with the Composer-a-month idea too, and in January I sat down and scribbled out a list of the all the big name masters I would like to cover this year. 

January was Monet & Mozart. 

I copy and pasted some interesting biographical details down for each one, along with a corresponding portrait, and the first week we spent learning a little bit about the life of the artist. I have found that the short little video bios on have been fun and informative (while staying short and sweet!) for the kids to watch.

The second week is the kids' favorite.... they get to copy some masterpieces!

Margaret's copy of Monet's: Women in the Garden

William's copy of Monet's: Jean Monet on his horse-tricycle

Amelia's copy of Monet's: In the Norvegienne
(love the choice of colors! :) )

Even Susannah created a masterpiece!
(As well as trying to drink the cup of paintbrush water...)

It's fun to let the kids pick out their favorite work of art to copy, and to see what appeals to them.

February was Rembrandt, and my all time favorite...J.S. Bach. 
Naturally there was some curiosity concerning the portraits of plump nudes that were scattered throughout Rembrandt's collection, (uh-oooh... Mama, why are they being immodest???) but we managed to choose more interesting and appropriate topics, like the presenting of Goliath's head to Saul.

Margaret's copy of Rembrandt's wife: Saskia as Flora.
(Unfortunately Margaret had some difficulty from her little toddler sister adding her own artistic interpretations on top of Margaret's intricately detailed dress pattern, but she attempted to remedy the disaster with a kind heart.)

William's copy of Rembrandt's: David Presenting the head of Goliath to King Saul.

 Amelia's copy of Rembrandt's: The Incredulity of St. Thomas

The third week of the month we cover the biographical highlights of our composer, and all month long we listen to their great works. (I found the "Big Box" collections to be  nice, and affordable! additions to our musical library.) And the fourth week? I'm still rolling around ideas for how we might make further explorations. Perhaps a fun music theory game, or learning a little motif from the more famous compositions, or an occasional field trip to a related museum exhibition or concert...

It is also fun to see what funny little biography tidbits the kids pick up on. Like how impressed they were with Mozart's full name (Johannes Chrysostomus Wolfgangus Theophilus Mozart), or his pet starling that whistled the opening theme to one of his piano concertos, or the fact that Rembrandt used his Jewish neighbors to model for his Biblical scenes. 

Can't wait to see what we will learn in the upcoming months! 
Who are your favorite artists or composers?


  1. ooh! I love this idea!
    The copy paintings are very impressive. You should do Michelangelo and Chopin. Or Beethoven and Renoir. :)


[Task]
How many lines further on contain "carried"?

[Data]
~~~
Ring closure (ring of 3), calculated (gas phase, electronic energies)

(reaction energy; kJ/mol)
[N-]=[N+]=Cc1ccco1 → c1coc(C2N=N2)c1: 39 ± 2
[N-]=[N+]=Cc1ccccc1 → c1ccc(C2N=N2)cc1: 41 ± 3
C=CC=[N+]=[N-] → C=CC1N=N1: 44 ± 2
C#CC=[N+]=[N-] → C#CC1N=N1: 45 ± 2
CC(C)C=[N+]=[N-] → CC(C)C1N=N1: 28 ± 2
CC(=O)CC=[N+]=[N-] → CC(=O)CC1N=N1: 28 ± 2
C=CCC=[N+]=[N-] → C=CCC1N=N1: 29 ± 2
CCC=[N+]=[N-] → CCC1N=N1: 28 ± 2
C=[N+]=[N-] → C1N=N1: 41 ± 1
[N-]=[N+]=C[SiH3] → [SiH3]C1N=N1: 76 ± 1
C[Si](C)(C)C=[N+]=[N-] → C[Si](C)(C)C1N=N1: 76 ± 2


Lowest calculated barriers found (gas phase, no zero-point energy; relative to separate molecules; ±0.8 kcal/mol)

**C=C(P)CO.Cl[C@]12N=C[C@H]1N2**
  OCC(=P)CN1C[C@H]2N[C@]21Cl   barrier 21.8 kcal/mol, reaction energy -30.3 kcal/mol  (addition)

**C=C1CC1F.C=COSCC**
  CCSOCCCC1=CC1F   barrier 35.6 kcal/mol, reaction energy -21.2 kcal/mol  (addition)
  CCSOC(C)CC1=C(F)C1   barrier 50.7 kcal/mol, reaction energy -11.8 kcal/mol  (addition)


Lowest calculated barriers found (gas phase, no zero-point energy; relative to the pair in contact; products in contact; from a machine-learned potential)

{"reactant": "COc1ccc(C=[N+]=[N-])cc1.[N-]=[N+]=[N-]", "reactions_ev": [{"product": "COc1ccc(/C=N/N=[N-])cc1.N#N", "barrier": 1.69, "reaction_energy": -0.63, "error": 0.04, "type": "substitution at carbon"}]}


{"reactant": "C=C(C)C=[N+]=[N-].[O-]O", "reactions_ev": [{"product": "C=C([CH2-])/C=N\\N=O.O", "barrier": 0.24, "reaction_energy": -1.54, "error": 0.02}]}


{"reactant": "[BH4-].[N-]=[N+]=CC1CC1", "reactions_ev": [{"product": "[BH3-]N/N=C/C1CC1", "barrier": 0.84, "reaction_energy": -1.65, "error": 0.02, "type": "addition"}, {"product": "N#N.[BH3-]CC1CC1", "barrier": 1.31, "reaction_energy": -2.91, "error": 0.02}, {"product": "[BH3-]C(N=N)C1CC1", "barrier": 1.72, "reaction_energy": -1.03, "error": 0.02, "type": "addition"}]}


{"reactant": "[Br-].[N-]=[N+]=CC(=O)O", "reactions_ev": [{"product": "N=[N+]=C=C([O-])O.[Br-]", "barrier": 1.84, "reaction_energy": 1.14, "error": 0.02, "type": "hydrogen shift, carried by another molecule"}]}


{"reactant": "[CH2-]C#N.[N-]=[N+]=CCCO", "reactions_ev": [{"product": "CC#N.[N-]=[N+]=CCC[O-]", "barrier": 0.11, "reaction_energy": -0.03, "error": 0.03, "type": "hydrogen transfer between molecules"}, {"product": "N#CC[N-]/N=C/CCO", "barrier": 0.53, "reaction_energy": -0.66, "error": 0.03, "type": "addition"}, {"product": "C=[C-]/N=C\\CCO.N#N", "barrier": 1.77, "reaction_energy": -0.72, "error": 0.03, "type": "substitution at carbon"}]}


{"reactant": "[Cl-].[N-]=[N+]=CC1CO1", "reactions_ev": [{"product": "N#N.[O-]C/C=C\\Cl", "barrier": 1.45, "reaction_energy": -0.88, "error": 0.02}]}


{"reactant": "[Cl-].[N-]=[N+]=Cc1ccc(N)cc1", "reactions_ev": [{"product": "[Cl-].[NH-][N+]#Cc1ccc(N)cc1", "barrier": 1.74, "reaction_energy": 0.92, "error": 0.03, "type": "hydrogen shift, carried by another molecule"}, {"product": "N#N.Nc1ccc([CH-]Cl)cc1", "barrier": 1.83, "reaction_energy": 0.12, "error": 0.03, "type": "substitution at carbon"}, {"product": "[N-]=[N+]([CH-]Cl)c1ccc(N)cc1", "barrier": 4.94, "reaction_energy": 3.29, "error": 0.09}]}
~~~

[Answer]
2